
What weapon would you like first?

22 (14.6%)
7 (4.6%)
Machine Gun
20 (13.2%)
27 (17.9%)
Grenade launcher
9 (6%)
Chemical Thrower
49 (32.5%)
17 (11.3%)

Total Members Voted: 151

Author Topic: The BioShock Pack Need Scripters!  (Read 47666 times)

It started as an idea i had a while ago but now I have decided to start it. Before I start working on this pack Im going to ask the community what they would like first.
Everytime a new creation is completed another poll will be back up asking for whats next.

What's inside the pack?

-Possibly some AI
-Upgrading GUI

[a table of results, not part of this article]
Computed reactions and barriers (gas phase, no zero-point energy; products apart; closed-shell steps only; from a machine-learned potential)

C[C@@H]1C[O:3][N:2]([CH2:1]C)[C@@H]1N → C[C@H](C[OH:3])[C@@H](N)/[N:2]=[CH:1]/C (rearrangement): broken C1-H4, N2-O3; formed O3-H4; activation energy 60.0 ± 0.6 kcal/mol, reaction energy -28.4 ± 0.6 kcal/mol

CC(/C(=C1\[CH2:2][O:3]1)C(C)(C)O)=[O:1] → CC1=C(C(C)(C)O)C(=[O:3])[CH2:2][O:1]1 ([1,5] shift of a group): broken C2-O3; formed O1-C2; activation energy 16.5 ± 0.4 kcal/mol, reaction energy -36.9 ± 0.5 kcal/mol

CC(=O)/C(C(C)(C)O)=[C:1]1\[CH2:2][O:3]1 → CC(=O)/C(C(C)(C)O)=[CH:1]/[CH:2]=[O:3] (rearrangement): broken C1-O3, C2-H4; formed C1-H4; activation energy 66.5 ± 0.5 kcal/mol, reaction energy -21.4 ± 0.4 kcal/mol

Br[C:1]#C[S:2][CH:3]1[CH2:4][O:5]1 → Br[C:1](=C=[S:2])[CH2:4][CH:3]=[O:5] (rearrangement): broken S2-C3, C4-O5; formed C1-C4; activation energy 41.2 ± 0.5 kcal/mol, reaction energy -42.0 ± 0.5 kcal/mol

BrC#C[S:1][CH:2]1[CH2:3][O:4]1 → BrC#C[S:1][CH2:3][CH:2]=[O:4] (rearrangement): broken S1-C2, C3-O4; formed S1-C3; activation energy 47.6 ± 0.6 kcal/mol, reaction energy -23.2 ± 0.5 kcal/mol

Br[C:1]#C[S:2][CH:3]1[CH2:4][O:5]1 → Br[C:1](=C=[S:2])[O:5][CH:3]=[CH2:4] (rearrangement): broken S2-C3, C4-O5; formed C1-O5; activation energy 51.6 ± 0.5 kcal/mol, reaction energy -19.2 ± 0.5 kcal/mol

Br[C:1]#C[S:2][CH:3]1CO1 → Br[C:1](=C=[S:2])[CH:3]1CO1 ([1,3] shift of a group): broken S2-C3; formed C1-C3; activation energy 54.9 ± 0.5 kcal/mol, reaction energy -20.7 ± 0.5 kcal/mol

C1=[CH:1]O[CH2:2][O:3]1 → C([CH:1]1O[CH2:2]1)=[O:3] ([1,3] shift of a group): broken C2-O3; formed C1-C2; activation energy 53.7 ± 0.2 kcal/mol, reaction energy +4.6 ± 0.2 kcal/mol

C1O[CH:1]=[CH:2]O1 → C1O[CH2:1][C:2]O1 ([1,2] hydrogen shift): broken C2-H3; formed C1-H3; activation energy 58.6 ± 0.3 kcal/mol, reaction energy +35.5 ± 0.2 kcal/mol

C1=[CH:1]O[CH2:2]O1 → C1=[O+][CH-:2]O[CH2:1]1 (hydrogen shift): broken C2-H3; formed C1-H3; activation energy 69.4 ± 0.3 kcal/mol, reaction energy +45.8 ± 2.0 kcal/mol

ClC#C[C:2]1([OH:1])C[S:3]1 → ClC#C[C:2](C[SH:3])=[O:1] (rearrangement): broken O1-H4, C2-S3; formed S3-H4; activation energy 28.0 ± 0.5 kcal/mol, reaction energy -9.6 ± 0.5 kcal/mol

O[C:1]1([C:2]#CCl)C[S:3]1 → O[C:1]1=[C:2]([C]Cl)[S:3]C1 ([1,2] shift of a group): broken C1-S3; formed C2-S3; activation energy 32.6 ± 0.5 kcal/mol, reaction energy +16.9 ± 0.5 kcal/mol

O[C:1]1(C#CCl)C[S:2]1 → [OH+]=[C:1](C#CCl)C[S-:2] (ring opening): broken C1-S2; activation energy 41.1 ± 2.1 kcal/mol, reaction energy +39.1 ± 2.1 kcal/mol

S[C@@H]1CC[C@:2]([NH2:1])([Cl:3])C1 → SC1CC[C:2](=[NH:1])C1.[ClH:3] (loss of hydrogen chloride): broken N1-H4, C2-Cl3; formed Cl3-H4; activation energy 20.9 ± 0.6 kcal/mol, reaction energy +15.2 ± 0.6 kcal/mol

N[C@]1(Cl)C[CH2:1][C@@H:2]([SH:3])C1 → NC1(Cl)C[CH:1]=[CH:2]C1.[SH2:3] (loss of hydrogen sulfide): broken C1-H4, C2-S3; formed S3-H4; activation energy 71.5 ± 2.1 kcal/mol, reaction energy +19.3 ± 0.6 kcal/mol

S[C@@H]1CC[C@:2]([NH2:1])([Cl:3])[CH2:4]1 → SC1CC[C:2]([NH2:1])=[CH:4]1.[ClH:3] (loss of hydrogen chloride): broken N1-H5, C2-Cl3, C4-H6; formed N1-H6, Cl3-H5; activation energy 73.0 ± 0.6 kcal/mol, reaction energy +15.5 ± 0.6 kcal/mol

S[C@H]1C[C@@:2]([NH2:1])([Cl:3])[CH2:4]C1 → SC1C[C:2]([NH2:1])=[CH:4]C1.[ClH:3] (loss of hydrogen chloride): broken N1-H5, C2-Cl3, C4-H6; formed N1-H6, Cl3-H5; activation energy 74.6 ± 0.6 kcal/mol, reaction energy +17.0 ± 0.6 kcal/mol

This will only be Bioshock 1 until this is completed Bioshock 2 things will begin.

How can I help?

____________
Isomers by computed energy, eV (gas phase, electronic energies; best shapes found; machine-learned potential)

isomer,energy
O=NOCC(F)(F)F,0.00
O=[N+]([O-])CC(F)(F)F,0.10 ± 0.02
O=NOC(F)(F)CF,0.32 ± 0.02
[O-]/[N+](O)=C/C(F)(F)F,0.74 ± 0.02
O=[N+]([O-])C(F)(F)CF,0.76 ± 0.02

isomer,energy
CC(C)(C)C[N+](=O)[O-],0.00
CC(C)(C)CON=O,0.09 ± 0.02
CC1(C)CON(O)C1,0.43 ± 0.03
CC(C)(C)/C=[N+](\[O-])O,0.57 ± 0.02
CC(C)(C)/C=[N+](/[O-])O,0.71 ± 0.02

isomer,energy
N#C/C(=C(/[S-])Cl)[N+]1=CC1,0.00
S=C(Cl)C1=NCC=N[C]1,0.26 ± 0.09
S=C(Cl)C1=C=NC2CN12,1.21 ± 0.09

isomer,energy
C[C@@H]1NCOP(C)[C@@H]1C,0.00
C=N[C@@H](C)[C@@H](C)P(C)O,0.36 ± 0.03
[CH]N[C@@H](C)[C@@H](C)P(C)O,1.74 ± 0.03

isomer,energy
C[C@@H]1C[C@](C)(Br)C1=O,0.00
C[C@@H]1C(=O)[C@H](C)[C@@H]1Br,0.04 ± 0.02
C=C(Br)C(=O)C(C)C,0.06 ± 0.02
C=CCC(C)(Br)C=O,0.20 ± 0.02
C[C@]1(Br)C[C@]1(C)C=O,0.38 ± 0.02
CC1=C(O)C(C)(Br)C1,0.41 ± 0.02

isomer,energy
CC#COC(N)=C=C=O,0.00
CC#COC#CC(N)=O,0.81 ± 0.03
CC1=[C-][O+]=C=C1C(N)=O,1.34 ± 0.09
C=C=C=[O+]/[C-]=C/C(N)=O,2.38 ± 0.09

isomer,energy
CC1=CN[C@@H](O)[C@@H]1C,0.00
C/C(=C/N)C(C)C=O,0.24 ± 0.02
C/C(=C/O)C(C)C=N,0.47 ± 0.02
CC(=C/N)/C(C)=C/O,0.53 ± 0.02
C=C(C=N)C(C)CO,0.57 ± 0.02
C/C(C=N)=C(\C)CO,0.57 ± 0.02
C=C1[C@@H](C)[C@@H](O)[C@@H]1N,1.02 ± 0.02

isomer,energy
CC1(OCO)CS1,0.00
C/C(=C\S)OCO,0.11 ± 0.02
C=C(CS)OCO,0.12 ± 0.02
CC(C=S)OCO,0.19 ± 0.02
C/C(C[S-])=[O+]\CO,2.03 ± 0.02

isomer,energy
C#C/C=C(/CC)CC(=C)C,0.00
CC[C@@]12C=C=CC[C@]1(C)C2,0.59 ± 0.02
CC[C@]12C=C=C[C@](C)(C1)C2,1.32 ± 0.02

isomer,energy
N/C=N/N=C(O)/C=N\O,0.00
N/C=N/NC(=O)CN=O,0.65 ± 0.03
N=CNNC(=O)CN=O,0.84 ± 0.03

* * *

Calculated reactions, lowest barriers found (gas phase, electronic energies; products apart, ions in contact; closed-shell steps only; machine-learned potential)

{
  "reactant": "C=C1CC(C)(N2CC2)C(=O)O1",
  "reactions_kcal_mol": [
    {
      "product": "C=C1CCC/N=C(/C)C(=O)O1",
      "reaction_energy": -10.5,
      "barrier": 68.2,
      "error": 2.1
    },
    {
      "product": "C=C(C)OC(=O)C(=C)N1CC1",
      "reaction_energy": 18.6,
      "barrier": 73.0,
      "error": 0.8
    },
    {
      "product": "C=C=CC(C)(C(=O)O)N1CC1",
      "reaction_energy": 25.3,
      "barrier": 93.7,
      "error": 0.8
    }
  ]
}

* * *

{
  "reactant": "CCC1CCC(C)=C=C1C",
  "reactions_kcal_mol": [
    {
      "product": "CC#CC(C)CC/C=C\\C",
      "reaction_energy": -4.2,
      "barrier": 49.5,
      "error": 2.0
    },
    {
      "product": "C=C.CC1=CCCC(C)=C1",
      "reaction_energy": -14.2,
      "barrier": 49.7,
      "error": 0.5,
      "type": "loss of ethylene"
    }
  ]
}

* * *

{
  "reactant": "N[C@]1(F)C[C@@H](O)O1",
  "reactions_kcal_mol": [
    {
      "product": "F.N=C1CC(O)O1",
      "reaction_energy": 10.7,
      "barrier": 38.3,
      "error": 0.5,
      "type": "loss of hydrogen fluoride"
    },
    {
      "product": "C=C(N)F.O=CO",
      "reaction_energy": 3.4,
      "barrier": 41.6,
      "error": 0.5,
      "type": "retro-[2+2] cycloaddition"
    },
    {
      "product": "NC(O)(F)CC=O",
      "reaction_energy": -13.5,
      "barrier": 43.2,
      "error": 0.5
    },
    {
      "product": "N=C(F)CC(O)O",
      "reaction_energy": -10.1,
      "barrier": 43.7,
      "error": 0.5
    },
    {
      "product": "C=CO.NC(=O)F",
      "reaction_energy": -4.8,
      "barrier": 46.3,
      "error": 0.5,
      "type": "retro-[2+2] cycloaddition"
    }
  ]
}

* * *

{
  "reactant": "Cl[C@H]1[C@H]2SCN12",
  "reactions_kcal_mol": [
    {
____________
(end of the data)

Scripting, Animations, GUI, Modeling,

Where can i find info on the weapons and items?


Whats done?
Plasmid container: Model ready
Frag Grenades: WIP
Chemical thrower: Model done
Revolver: Model done:

What happens when the pack is ready for beta?

The Sinclair Soultions Production Team will get to test these items in the feild and take them home as a sign of their hard work!

The Sinclair Solutions Production Team:

aml: Modeling

spartan 101: Modeling

TheLegomaster: Modeling

Obibtal: Modeler

UnwrittenCalender: Modeler
« Last Edit: August 26, 2010, 02:28:21 PM by Vertigo »

This would be pretty cool if it works out.

I might try and join as a modeller.

I'd like to see some progress first before I join though.

BioShock Infinite Add-On next?
« Last Edit: August 21, 2010, 07:23:19 PM by MegaScientifical »


Booker DeWitt will take the Skyline to Saltonstall's agent, Charles, then use Murder of Crows on your ass. :cookieMonster:
« Last Edit: August 21, 2010, 07:39:25 PM by MegaScientifical »

I'd like to be a modeler for this. I've already started a plasmid container.

Pic of the unfinished plasmid container.

Well i started some work on the shotgun:

Still gotta long way to go :/
« Last Edit: August 21, 2010, 09:18:08 PM by Vertigo »

O_o Uhh, guys... I have a program to extract models and stuff from BioShock. I have all the models if you want to blocko-fy them. The only problems is you can't extract the animations and I don't have time to give you the program or explain.
« Last Edit: August 22, 2010, 04:21:20 AM by MegaScientifical »

O_o Uhh, guys... I have a program to extract models and stuff from BioShock. I have all the models if you want to blocko-fy them. The only problems is you can't extract the animations and I don't have time to give you the program or explain.

Hmm is it a Ms3d file or Blender file?

Hmm is it a Ms3d file or Blender file?

.psk Unreal files. I use Milkshape to open them, but you should be able to import them into anything. Just need the import files for some programs.

I could try to make a plasmid container thingy;
Like Mega's avatar. Still got something else to make, though :o

I can try to throw some modeling in for yah,
i need something to do anyway.

I can model

I could try to make a plasmid container thingy;
Like Mega's avatar. Still got something else to make, though :o

I gotta set up a BioShock Infinite avatar, now. :panda:

Already saved your avatar >:3

Also: Almost 1/3rd done on the container.